Monday, November 6, 2023

Mas Ermieyati cover-up Muhyiddin, Ismail Sabri for Covid 19 procurement

On October 30th, PAC Chairperson, Mas Ermieyati from Bersatu tabled a report on the management of the Covid 19 procurement of unusable Ventilators, RM505 million expired vaccine, and over purchase PPE. 

She exonerated Khairy for the ventilators purchase to pass the blame to Adham Baba. 

The early political frog that jump from UMNO to Bersatu in fear of being charged for allegedly receiving 1MDB money conveniently held back the names of the Ministry's top officials. 

Names such as the then KSU Dato Seri Dr Chen Chew Min, and Procurement SUB, Dato Wan Hashim Wan Rahim were the the talk within the close circle of Chinese businessmen for dictating the short-listing of suppliers and procurement. 

Had it not for the expose by The Corporate Secret portal on Saturday, they would remain hidden from public eye. 

The main players  

The portal also exposed the role of former Prime Ministers, Muhyiddin and Ismail Sabri in the procurement. No wonder TCS implicated Ismail for Pharmaniaga 50% drop in shares earlier in their March 1st posting here

With the prospect of the previous PN government Ministers implicated, Mas Ermieyati did a Humphrey Appleby to deviate the PAC proceeding towards effort by MOH to address the shortcomings. Right out of a "Yes Prime Minister" British sitcom playbook. 

The root of the procurement problem lies with Muhyiddin who as PM8 for 15 months from March 1st 2020 to August 16th, 2021 spent massive amount of unbudgeted spending for the Covid 19 effort. 

He used the emergency law to escape accountability. The procurement process was made opaque and direct negotiation allowed for his scheme of things to skim money for his party's warchest by topping up contractors and suppliers' quotation.

According to TCS, the main players in-cahoot with Muhyiddin were Ismail Sabri as Senior Miniser in charge of Defense, Adham as MOH, and Khairy as MOSTI to approve and clear suppliers and service providers.  

Adham was new as MOH, so he relied on the KSU Dr Chen and SUB Wan Hashim together with MOH DG Tan Sri Dr Noor Hisham as the one determining the specification for the various direct negotiation, open and limited tenders.  

Confirming talks by insiders then, TCS revealed that Dr Chen and Wan Hashim determined the game and players in the purchase ventilators, PPE and vaccines. The voucher number 1200345 dated March 25th 2020 for the RM30 million upfront to Pharmaniaga Logistic for the ventilators were signed by them.    

The letter and Whass App message to the Managing Director are below:

According to TCS, Mr Wong is an officer to Dato Dr Wee Ka Siong who assisted the link to the China supplier. TCS raise issue with Wee but more releent, did PAC or authorities investigated Dr Chen?

Dr Chen was subsequently replaced by Datuk Shafiq Abdullah, who addressed the rampant abuses in the procurement at MOH during the wild west days of Muhyiddin's emergency. 

He was later promoted to be DG of Public Services Department, and rumoured to be next in line for Chief Secretary General. Following an incident with an Immigration official at the KLIA, Shafiq was terminated. The suspicion is he was in the way of PTD Mafia cartel. 

 Ismail Sabri-KJ and Sinovac 

Government spent RM5 billion for the vaccine in which the biggest two purchases were Pfizer and Sinovac. 

It was an open secret then and TCS claimed the first vaccine, Pfizer was controlled by Muhyiddin and Adham Baba, while Ismail Sabri and Khairy controlled Sinovac. Common presumption is they were financially renumerated. 

The role of coordinator for the vaccine program was assigned to Khairy by Muhyiddin over Adham Baba. 

Initially, Khairy's role was as broker to the vaccine suppliers and MOH insiders could identify his boys as agents for the companies. He was in control of the COVAC facility, Sinovac, Astrazeneca and Cansino. 

With his good buddy Ismail appointed Senior Minister and Defense Minister, it was convenient for Khairy to use LTAT controlled MOH medical supply company, Pharmaniaga as vehicle for the Sinovac purchases.  

According TCS, in which likely came from an insider source, when the first batch.od Sinovac vaccine arrived at KLIA at the end of February 2021, the vaccine had not received approval from NPRA which required clearance from Noor Hisham. 

For Pharmaniaga sake and probably there was political power play involved, NPRA immediately approved it. However during the booster stage, MOH stop offering Sinovac and prefered Pfizer and Astrazeneca. 

The supply was received at KLIA by Ismail and Khairy, Khairy personally promoted Sinovac vaccine by commiting himself as first recipient.

Subsequently Ismail announced an agreement with Sinovac China to supply 12 million vaccines in May 2021 before being appointed PM. 

Pharmaniaga made unusual profit but became more greedy and bold. When Ismail became Prime Minister, he ordered Khairy to buy more vaccine. Khairy revealed it on Keluar Sekejap podcast below:

There were sufficient vaccine but Khairy claimed Ismail insisted. It is odd of Khairy, who was instrumental to give Ismail the break to run for Bera in 2004, to relent and willingly oblige. 

Why did Mas Ermisyati not call Ismail Sabri to the PAC enquiry for causing Pharmaniaga to lose RM600 million and turned a profitable company into a PN17? 

And why is PAC deflecting investigation by sidestepping investigation to mitigation of the procurement procedure?

Ismail Sabri and Corporate Mafia Teleng

Ismail link into Covid medical procurement could be beyond Sinovac and Pharmaniaga. 

His underworld friend and known member of the group dubbed Corporate Mafia, Dato Seri Lim Kok Han (or known as Dato Teleng)(seen in Edisi Siasat celebrating his birthday) was also involved.

Teleng was close to Dr Chen and he was behind the direct negotiation scandal in the Lab Mitigation Solution for Covid 19 Project via Khazanah Jaya Sdn Bhd.     

A company with no track record and established reputation in the industry was awarded the contract with RM12.5 million advance payment from MOH. 

The scandal broke out following leakage of the above letters dated May 2020. The letter was signed by Dr Chen. Tan Boon Keong appear as shareholders.

The successful company awarded swap test at KLIA had Teleng behind too.

Khairy has also link to Teleng via his man, Firmansyah who was appointed by Corporate Mafia to be Chairman of Green Packet Berhad. Subsequently upon feeling the heat and the need to disperse, Teleng liquidated his shares and Firmansyah resigned to acquire control of GIIB

The link of Khairy to Corporate Mafia could be motivated by interest into the various App and IT system development planned by MOH. 

Khairy paid a RM70 millon system for Astrazneca online vaccinations that hardly works.    

He launched My Trace but it was not well received and forced it to be incorporated into MySejahtera. 

MySejahtera was developed by Singaporean and the shareholding structure had a proxy of a top PPBM leader, suspected to be Muhyiddin. The App Khairy brought in was supposed to be CSR but billed the government for RM338.6 million.   

Hope PMX is aware of this. His Madani government is being hoodwinked left right and centre. More ebarassing, the PPBM PAC Chairperson's cover up is done in broad daylight.


  1. Put them behind bars where they belong, innocent people died being vaccinated. And they profiteered.

  2. Put all these. Unscrupolous , So called thieves into prison for Life . They talk So much - trying to be Better than everyone . Of course , most of us know The corrupted ones for a long time. A 10 day Thief will be caught one day. That day has come.

    1. They should be sentenced to life or sentenced to death.They are responsible for numbers of death.Cold blooded murderers.

    2. Sack the PAC Chairperson

  3. There is no angel. Don’t hope for one too.

    1. They are not angel,they are thieves & asking us to believe them as angelsπŸ‚πŸŠπŸ˜‘

  4. All those involved in this scandal should be the maximum punishment I.e

  5. that is chop them into pcs and throw them as lunch for the crocodiles.

  6. Corruption and loss of intergrity is normal religious societies as long as extremism exists the minority can do nothing about it
    . This is Kaliyuga

  7. All the rascals involved in this fiasco should paraded naked in Dataran Merdeka. The public should be allowed to stone them to death.

  8. All this corrupted rascals who blundered billions and ordered vaccines that not being utilise,should use all the expired vaccines and jabbed them.

  9. Our past, present and future political environment is "DON'T ROCK THE BOAT."πŸ˜”πŸ˜ͺ😭

  10. Such deep ramifications! ‘Don’t rock the boat’ is right n it should stop with this government otherwise the boat is going to sink. It is time to rock the boat with a new team of selfless individuals willing to work n bring back proper work ethics to public servants n politicians, who incidentally are also servants to the people. Put them in their place n start a NEW CULTURE of ACCOUNTABILITY!!

  11. The scourge of corruption in hh places is deeply entrenched involving many VVIPS .
    Realistically lwe need a SUPER CLEAN and brave Knight to take charge with an equally able and truly patriotic quality to get Malaysia out of this quicksand and soon , otherwise we will sink deeper and deeper into this shithole
    Do I see any possibility of this happening ? Very unlikely .


**To do**
Give each line below that contains "C1C".

**Input**
Computed reactions, easiest found (electronic energies, gas phase; products apart; from a machine-learned potential, ±0.6 kcal/mol)

Reactant: CN[C@@]1(SC)CO[C@H]1C
Product: C/N=C1\COC1C.CS
Barrier: 47.5 kcal/mol
Reaction energy: +17.2 kcal/mol

Reactant: CN[C@@]1(SC)CO[C@H]1C
Product: C=C(NC)SC.CC=O
Barrier: 64.6 kcal/mol
Reaction energy: +0.5 kcal/mol

Reactant: CN[C@@]1(SC)CO[C@H]1C
Product: C/C=C(\NC)SC.C=O
Barrier: 66.1 kcal/mol
Reaction energy: +9.6 kcal/mol

Reactant: CN[C@@]1(SC)CO[C@H]1C
Product: C[NH2+][C@@]1(SC)[CH-]O[C@H]1C
Barrier: 74.3 kcal/mol
Reaction energy: +70.1 kcal/mol


Calculated relative energies of isomers, kJ/mol (gas phase, electronic energies; best shapes found; ±2 kJ/mol)

CC1OC=CCS1  0
C1C[C@@H]2OC[C@@H]2S1  19
C=CSCCC=O  31
C=CC1OCCS1  31
C1=COCCSC1  36
C=CSC/C=C\O  64
C=CCOCC=S  121


Calculated relative energies of isomers, eV (electronic energies, gas phase; best shapes found; from a machine-learned potential)

| isomer | energy |
|---|---|
| C[SiH2]OP(=O)(O)O | 0.00 |
| COP(=O)(O)O[SiH3] | 1.08 ± 0.02 |
| O=P(O)(O)OC[SiH3] | 2.25 ± 0.02 |
| O[PH]1(O)OC[SiH2]O1 | 2.45 ± 0.02 |
| OP1(O)(O[SiH3])CO1 | 3.09 ± 0.02 |

---

| isomer | energy |
|---|---|
| C=C(CO)N(C=S)CC | 0.00 |
| CCN1CSC/C1=C/O | 0.04 ± 0.03 |
| CCN1CSC/C1=C\O | 0.15 ± 0.03 |
| C=C(COC=S)NCC | 0.22 ± 0.03 |

---

| isomer | energy |
|---|---|
| C/N=C(/C)C(C)OCF | 0.00 |
| C/N=C(/C)C(C)COF | 3.15 ± 0.03 |
| C=C(NC)C(C)COF | 3.22 ± 0.03 |

---

| isomer | energy |
|---|---|
| CC(C#[N+][S-])C=O | 0.00 |
| C/C=C/OC#[N+][S-] | 1.32 ± 0.09 |
| C[C@H]1[C@@H]2O[C@]12N=S | 2.69 ± 0.09 |

---

| isomer | energy |
|---|---|
| C=C(O)C(NC)ON | 0.00 |
| CN[C@H]1ON[C@@]1(C)O | 0.02 ± 0.02 |
| CN1[C@H](ON)[C@@]1(C)O | 0.59 ± 0.02 |

---

| isomer | energy |
|---|---|
| C=C[C@H]1N=C[C@]1(C)OC | 0.00 |
| C#C[C@H]1NC[C@]1(C)OC | 0.66 ± 0.03 |
| C=C1[C@H]2N1C[C@]2(C)OC | 0.98 ± 0.03 |
| C=C(CN1C=C1C)OC | 1.86 ± 0.03 |

---

| isomer | energy |
|---|---|
| CC[C@H]1CC=CC[C@H]1C | 0.00 |
| CC[C@H]1CC=C[C@H]1CC | 0.25 ± 0.02 |
| CC/C=C\C=C\CCC | 0.74 ± 0.02 |
| C/C=C\C=C/CCCC | 0.77 ± 0.02 |
| C=C/C=C/CCCCC | 0.81 ± 0.02 |
| C=C/C=C\CCCCC | 0.86 ± 0.02 |
| CC/C=C\[C@H]1C[C@@H]1CC | 1.20 ± 0.02 |

---

| isomer | energy |
|---|---|
| CS/C(=C/C(O)=P)C(C)=O | 0.00 |
| CSC(=C=C(O)P)C(C)=O | 0.94 ± 0.03 |
| CSC1=C(C(=O)P)C1(C)O | 1.47 ± 0.03 |

---

| isomer | energy |
|---|---|
| O=P(O)(O)OCC(F)(F)F | 0.00 |
| O=P(O)(O)OC(F)(F)CF | 0.24 ± 0.03 |
| O=P([O-])([OH2+])OCC(F)(F)F | 1.36 ± 0.03 |
| O=P([O-])(O)[OH+]CC(F)(F)F | 1.37 ± 0.03 |
| OP1(O)(O)OC1C(F)(F)F | 1.93 ± 0.03 |

---

| isomer | energy |
|---|---|
| CN[C@@H]1C=CC[C@H]1Br | 0.00 |
| CNC1C=C(Br)CC1 | 0.01 ± 0.02 |
| CN1[C@H]2[C@H](Br)CC[C@H]21 | 0.24 ± 0.02 |

**Result**
Product: C/N=C1\COC1C.CS
C1C[C@@H]2OC[C@@H]2S1  19
| C=C(CN1C=C1C)OC | 1.86 ± 0.03 |
| OP1(O)(O)OC1C(F)(F)F | 1.93 ± 0.03 |
| CNC1C=C(Br)CC1 | 0.01 ± 0.02 |